Data:
Computed reactions, easiest found (gas phase, electronic energies; reactants and products apart)

product, barrier, reaction energy (kcal/mol)

From C#CC(O)F.CC(O)C(=N)S
C[C@@H](O)C(=S)N/C=C/[C@@H](O)F	27.5 ± 0.8	-50.6 ± 0.8
C[C@@H](O)[C@@](N)(S)C=C=C(O)F	40.0 ± 0.8	-14.2 ± 0.8
C[C@@H](O/C=C/[C@H](O)F)C(=N)S	47.3 ± 0.8	-34.0 ± 0.8
From C=C(F)NCO.C=CCSCBr
CC(CSCBr)C/C(F)=N/CO	37.8 ± 0.8	-33.5 ± 0.8
OCNC(F)CC/C=C/SCBr	48.9 ± 2.2	-23.4 ± 0.8
C=C(F)N(CO)C(C)CSCBr	63.4 ± 0.8	-18.0 ± 0.8
From CCOPC(O)C#CN
CCO[PH2]1OC1C#CN	43.5 ± 0.6	16.9 ± 0.6
CCO/P=C/C#CN.O	55.3 ± 0.7	1.9 ± 0.6
CCO/P=C\C#CN.O	56.2 ± 0.7	0.4 ± 0.6
CCOPC=C=C=N.O	60.9 ± 0.7	10.9 ± 0.6
C=C.NC#CC(O)PO	67.0 ± 0.6	17.0 ± 0.6
C#CN.CCOPC=O	68.1 ± 0.6	18.1 ± 0.7
CCOPC(O)C=C=N	74.7 ± 0.6	-12.4 ± 0.6
From O/C=[NH+]/[SiH2-]
N=C[OH+][SiH2-]	27.8 ± 0.3	14.3 ± 0.3
O=CN[SiH3]	28.6 ± 0.3	-52.0 ± 0.3
O/C=N/[SiH3]	37.6 ± 0.3	-40.1 ± 0.3
O[C][NH+]=[SiH-].[H][H]	42.1 ± 0.3	35.6 ± 0.3
OC1=[SiH]N1.[H][H]	45.2 ± 0.3	27.1 ± 0.3
C#[N+][SiH2-].O	63.8 ± 0.3	19.0 ± 0.3

Task:
How many lines further up contain "kcal"?

Answer:
1

Network Analysis in Python

A comprehensive introduction and hands-on practice of graph theory and network analysis

Guangyuan(Frank) Li
7 min readJun 20, 2023
Photo by Alina Grubnyak on Unsplash

Graph, or network, essentially just consists of a set of points and the lines linking them in between. Have you ever wondered, what makes network analysis become such an indispensable component of data science?

This, in my opinion, might attribute to its powerful representation of the real world. Deriving an abstract model is usually the first step to comprehending a complicated real-life problem, however, not everything in our life can easily fit into a regular grid shape object (i.e. image or matrix), however, the graph structure seems to have the ability to transcend the constraints and can perfectly express the complex relationships across a variety of scenarios (social network, protein-protein interactions).

Since networks and graphs can provide a generally great framework allowing us to model the real world. The next step would naturally be how to derive useful insights from a network, which can further be mapped back to the real situation. That necessitates a deep understanding of graph theory and network analysis.

Mathematically, a graph can be simply denoted as G=(V,E) , where G is the graph, v signifies the set of vertices and E means the collection of edges. I will start from here, and show you how you can obtain insightful conclusions from this simple equation. We are going to use the popular Python package — networkx to demonstrate all the concepts in the real codes.

So brace yourself and let’s get started!

Create a graph object

In the networkx python package, 4 built-in graph objects have been implemented, they are nx.Graph() , nx.DiGraph() , nx.MultiGraph() and nx.MultiDiGraph() . nx.Graph() object denotes a normal undirected network, the edges between the vertices do not have directions. You can use nx.DiGraph() to represent directionality and nx.MultiGraph() to enable multiple edges (undirected, if directed, using nx.MultiDiGraph())between two vertices.

Let’s first learn how to build a graph from scratch, by doing so, I chose the most complicated instance — MultiDiGraph() object:

A MultiDiGraph object (image by author)

To summarize:

A graph is composed of nodes and edges, they are the two pillars of any graph. Each node and edge can have associated attributes. You can either add a node or edge one at a time or use an iterator function add_nodes/edges_from .It is important to get a sense of what data type the G.nodes() or G.edges() are, and when printing out each element, what it will look like (tuple, nested tuple, etc).

It is also common to convert networks from NumPy or pandas, usually, a graph can be represented by an adjacency matrix or edge list.

Edge list or adjacency matrix (image by author)

Networkx also has quite a lot of built-in graph generators, which can become very handy when you just want to have a quick graph instance.

For instance, complete_graph means the vertices in the graph are fully connected, you can refer to the documentation for other types of graphs and we will cover a few others in the following section.

G = nx.complete_graph(n=5) # n means the number of vertices

Network analysis

So once we have a graph or network, the next question is, what types of questions we can ask about this network? In my opinion, these can be categorized into multiple categories as follows:

Intrinsic properties associated with a node

  1. Degree
G = nx.Graph()
# DegreeView({1: 2, 2: 2, 3: 2})
for i in
# (1, 2)
# (2, 2)
# (3, 2)

2. Cluster of Coefficient (CC)

The cluster of coefficient (CC) is an important feature for a node, it measures how the neighbors of a node connect with each other.

lcc = nx.clustering(G,1,weight='weight') # local cc
# 1.0

3. Centrality (with different measurements)

Intrinsic properties associated with an edge (or two nodes)

There can exist several paths between two reachable nodes in the graph, the shortest path specifically denotes the path that has the shortest distance, measured by the customized edge attributes.

p = nx.shortest_path(G,source=1,target=3,weight='weight',method='dijkstra')
# [1, 3]

Intrinsic properties associated with a graph

  1. small-world and scale-free

A small-world network is a very vivid way to describe the characteristics of this type of network. Formally, it means a network with both a small average shortest path and a high clustering coefficient. It sounds paradoxical at first glance because a high clustering coefficient means nodes in the graph are somehow disconnected and form several hubs on their own, which ought not to have a small average shortest path because a node in one hub need to walk a long way to reach another distant hub. The reason why both conditions can be met is that in our social network, although we all have our own closest friends and contacts, there are several people in the network, who are extremely social and they serve as the connection between different hubs, the existence of these social people explains the small average shortest path. In other words, Both you and another stranger very likely know certain “social” people.

To measure the extent to which a network is a small world, we have two metrics, sigma and omega to contrast the shortest path and clustering coefficient of the query network against the random network. sigma>1 can be considered as a small world graph, which corresponds toomega=0 . omega=1 means it is a random network and omega=-1 means it is a random lattice shape network.

G = nx.complete_graph(5)
nx.sigma(G). # 1 # 0

Another commonly encountered network type is a scale-free network, informally scale-free network is the opposite of a random network, which contains hubs. Formally, scale-free networks mean the degree distribution follows a power law where a large fraction of nodes only has a low value of a degree. A scale-free network doesn’t necessarily mean it is a small-world network, you probably need to rewire a few random links between the hubs to meet the small average shortest path requirement.

Intrinsic properties associated with each community (cluster)

Community is a relatively conceptual term. It denotes a set of nodes that are densely connected with each other and loosely connected to nodes in other communities.

There are several different algorithms that can help you to find out the communities in the graph. However, to measure how well a community detection algorithm work, we define three metrics:

G = nx.complete_graph(10)
partition = [(1,2,3),(4,5,6,7),(8,9,0)]
from import modularity,coverage,performance
modularity(G,partition) # -0.073
coverage(G,partition) # 0.26, intra-edges/total-edges
performance(G,partition) # 0.26, (intra-edges + inter-non-edges)/total-edges
  1. assortativity

Imagine each node has an attribute indicating its identity, assortativity refers to the extent to which one type of node mixes with each other type of node (including itself), this can be done using the nx.attribute_mixing_matrix function.

2. Number of the connected components

3. Connectivity measures how many edges/nodes need to be removed to disconnect the community

nx.node_connectivity(G)  # 2
nx.edge_connectivity(G) # 2
from networkx.algorithms.connectivity import local_node_connectivity
local_node_connectivity(G,1,2) # 2

4. Volume is the sum of out-degrees

nx.volume(G,[1,2],weight='weight')  # 18

5. Node boundary refers to a set of nodes in the out-neighbors of the subgraph

nx.node_boundary(G,[1,2]) # {3}

6. degree distribution

7. global cluster of coefficient

gcc = nx.average_clustering(G,weight='weight') # global cc is an average of local cc
# 1.0

Properties of two subgraphs

  1. Cut size means how many edges you need to cut to disconnect two sets.
nx.cut_size(G,[1,2],[3],weight='weight')  # 9

2. Conductance can be interpreted as a normalized version of the cut size

nx.conductance(G,[1,2],[3],weight='weight') # 1

3. edge boundary is the edges between two sets (S and the node boundary of S).

4. isomorphism and similarity

Two graphs are isomorphic if and only if they contain the same nodes and the nodes are connected in the same way. More formally, if node i and node j are adjacent in the graph G , then they have to be adjacent in the graph H , if this condition is met, then G and H are isomorphic. Based on that, we can define the similarity of two graphs by saying, how many nodes/edges need to be changed to make two graphs isomorphic. This metric is called graph editing distance.

G1 = nx.complete_graph(10)
G2 = nx.cycle_graph(10)
nx.graph_edit_distance(G1,G2) # 35
nx.is_isomorphic(G1,G2) # False

Other definitions

  1. random network

There are two types of widely-used random networks, one is called gnp , another is called gnm . gnp means a network with n nodes, however, the edges between nodes will only be created with the probability p . p will follow a uniform distribution. gnm , on the other hand, denotes randomly choosing a graph with n nodes and m edges amongst all its possible collections.

G = nx.gnp_random_graph(5,p=0.2)
G = nx.gnm_random_graph(5,3)

2. clique

clique means a subgraph of G, such that every two vertices in the subgraph are connected.

Graph Neural Network (GNN)

In the context of GNN, each node and edge can be embedded into different features, and once pooled, each graph can also be represented by different features. Now we can conduct tasks that include (1) node classification, (2) link classification, (3) graph embedding/representations, and (4) graph-level classification. GNN is particularly flexible to model objects like molecular structures, single-cell genomics data, and many others. Once we transform the domain-specific questions into these four types of fundamental tasks, multiple off-the-shelf algorithms can be applied.

Network visualization

Asides from Networkx’s built-in visualization function, we can also export it to formats compatible with Cytospace for an optimal layout, including the flexibility to change the layout, and appearance of nodes/labels.


  1. Mathematics | Walks, Trails, Paths, Cycles, and Circuits in Graph (
  2. Connected Components in a Graph (
  3. Getting Started with Community Detection in Graphs and Networks (

